# Given
____________
Computed reactions, easiest found (gas phase, electronic energies; products apart; closed-shell steps only; from a machine-learned potential)

Reactions of CC1(F)CNC=C(O)C1
→ CC1(F)CNCC(=O)C1: Ea = 2.79 ± 0.03 eV   energy change -0.36 ± 0.03 eV  ([1,3] hydrogen shift)
→ C=C(C)F.C=C(O)C=N: Ea = 2.84 ± 0.03 eV   energy change 1.28 ± 0.03 eV  (retro-[4+2] cycloaddition)
→ CC(C)(F)CNC=C=O: Ea = 4.15 ± 0.03 eV   energy change 0.83 ± 0.03 eV
→ C=N/C=C(/O)CC(C)F: Ea = 4.92 ± 0.03 eV   energy change 0.71 ± 0.03 eV


Reactions of C[C@@H]1NOCC[C@]1(Br)CO
→ C[C@@H]1NOCC[C@@]1(O)CBr: Ea = 2.61 ± 0.03 eV   energy change -0.05 ± 0.03 eV
→ C[C@H](N)[C@@](Br)(CO)CC=O: Ea = 2.64 ± 0.09 eV   energy change -1.30 ± 0.03 eV
→ CC(=N)C(Br)(CO)CCO: Ea = 2.70 ± 0.09 eV   energy change -1.30 ± 0.03 eV
→ C=C[C@](Br)(CO)[C@H](C)NO: Ea = 3.48 ± 0.03 eV   energy change 0.64 ± 0.03 eV
→ C=O.C[C@@H]1NOCC[C@H]1Br: Ea = 4.16 ± 0.03 eV   energy change 0.90 ± 0.03 eV  (loss of formaldehyde)

-----

Calculated barriers (gas phase, no zero-point energy)

**CC#CC(C)(N)NPC**

| product | barrier (kcal/mol) | kind |
|---|---|---|
| CC#CC(C)([NH3+])[N-]PC | 49 ± 1 | [1,3] hydrogen shift |
| CC#C/C(C)=N\PC.N | 49 ± 1 | loss of ammonia |
| CC#C/C(C)=N/PC.N | 54 ± 1 | loss of ammonia |
| C#CC.CP/N=C(/C)N | 66 ± 1 |  |
| C/C=C1/N(PC)C1(C)N | 83 ± 2 |  |
____________

# Exercise
Count the lines before this that hold "reactions".

# Solution
1

A digital Aachen Area
We shape digitalisation together with start-ups and established companies.
We create an ecosystem for digital innovations through information, education and consulting as well as networking and co-working.
What all digitalHUB employees share is the enthusiasm for networking, the great motivation and the common values. In a team and values workshop, the digitalHUB team defined its values and agreed on three core values.
The values of the digitalHUB team are also reflected in the digitalHUB community and the social activities and projects of the digitalHUB. Some projects are initiated by the digitalHUB team or individual employees, others come from the members and are then developed in the shared innovative and agile network.
The great thing about digitalHUB and the digitalHUB community is that everyone can contribute their ideas. This is how projects with impact emerge and grow in the digitalHUB community!
Here are a few examples:
The digitalHUB Aachen e. V. is the result of a broad digitalisation movement – supported by SMEs and industry – and forms a strong coalition of business, science and politics. This joint commitment ensures the future viability of the Aachen Area by supporting business and the public sector in mastering the challenges of digitalisation and actively helping to shape it. Thus, with the founding of the digitalHUB Aachen e. V., a true bottom-up digitalisation movement of small and medium-sized businesses, industry and start-ups has emerged. The digitalHUB sees itself as a speedboat, not a tanker, and follows the principles of agile management.
In the digitalCHURCH, the digitalHUB Aachen e. V. provides an urban space for communication and coworking, in which digital start-ups and IT SMEs as enablers of digitalisation, (digital “enablers”) on the one hand, develop new digital business models together with users in traditional SMEs and industry (digital “users”) on the other. Our concept provides for a systematic and permanent matching of both sides.
In this start-up ecosystem, start-ups meet innovation-friendly SMEs with customers, contacts and developed markets. This is an important incentive for founders in the Aachen region and in the Netherlands and Belgium. Our goal is to generate turnover with digital business models. Regional players and academia (“supporters”) support the association in its activities.
The digitalHUB aims to keep talent emerging from the universities in the region and also to be attractive for international start-ups from the Netherlands and Belgium. As the euregional DIGITAL hotspot, it develops the Aachen Area digital innovation land in the border triangle.
Dr Oliver Grün, President of the Bundesverband IT-Mittelstand (BITMi) [German Association of IT-SMEs], and Prof. Dr. Malte Brettel, Prorector of the RWTH Aachen University, launched the “Aachen digitalises!” digitalisation initiative in 2015. In 2016, the initiative successfully applied for one of the six DWNRW-HUBs that were announced as part of the “Digitale Wirtschaft NRW [Digital Economy]” initiative of the state of NRW. Within six weeks, the association had raised the 1.5 million euros needed to co-finance the funding from SMEs and supporters willing to digitise.
Heart, soul and competence – that’s what the team of digitalHUB Aachen e.V. stands for.
Our team consists of committed employees who put their diverse talents and experience to use every day. It consists of the management, coaches and the administrative core team. Research assistants from the Chair of Economics for engineers and (natural) scientists, doctoral students of Prof. Dr. Malte Brettel, complete the team. Each team member brings their own individual skills and strengths to their field of work. Networking and digital processes are lived. Our members are always at the centre of our activities. Get to know us!
Many of the digitalHUB’s offers are open to the public. Members of the association additionally benefit from numerous contacts, networking opportunities, exclusive events or discounted offers. If you also support the goals of the digitalHUB and would like to have a say in the work of the association through your vote in the General Meeting, we look forward to receiving your application for membership.
Enjoy the following benefits:
Are you interested? Write to us, our SME team is looking forward to informing you: mitgliedschaft@hubaachen.de
or submit an online application here.
Membership fees are payable in accordance with our membership fee regulations (PDF). The association’s management board will examine your application in accordance with the association’s statutes (PDF) and decide whether to accept it
.Explanations of our memberships and service packages can be found here: aachen.digital/all services.